[Data]
=====
Loss of ammonia, calculated reaction energy and barrier (electronic energies, gas phase; products apart; closed-shell steps only; ±0.6 kcal/mol)

reaction energy, barrier in kcal/mol
- NC(O)/C(CF)=N/O → N.O=C/C(CF)=N/O: 11.5, 40.3
- CS/C=C(/N)O → CSC=C=O.N: 20.1, 45.1
- CN1CCC(N)NC1=O → CN1CCC=NC1=O.N: 24.1, 53.3
- NSC(O)Br → BrC1OS1.N: 36.5, 60.4
- NC1CCCN1 → C1=NCCC1.N: 7.9, 62.9
- NC(O)/C(CF)=N/O → N.O=N/C(=C\O)CF: 24.6, 68.7
- NC[C@@H](S)[C@H](N)Cl → C=C(S)C(N)Cl.N: 17.0, 71.6
- COC1(C)CCN1N → COC1(C)CC=N1.N: -4.8, 72.4
- C[C@@]1(N)C=C[C@H](N)C1 → C=C1C=CC(N)C1.N: 13.5, 73.8
- CC(N)(N)C(C)(C)F → C=C(N)C(C)(C)F.N: 15.7, 74.6
- C[C@@H]1[C@H](C)OCC[C@@H]1N → C[C@@H]1OCC=C[C@@H]1C.N: 15.3, 77.4
- CC(C)(N)OC(C)(C)O → C=C(C)OC(C)(C)O.N: 17.9, 77.6

-----

Computed reactions and their energies (gas phase, no zero-point energy; reactants and products apart; from a machine-learned potential, ±0.03 eV)

C/C([SH:3])=[CH:4]/O.C[C@H]1C[C@H]1[C:2]#[CH:1]>>CC(=[S:3])[C@@H:4](O)[C:2]([C@@H]1C[C@@H]1C)=[CH2:1]
broken S3–H5; formed C1–H5, C2–C4
ΔE = -1.51 eV

C/[C:3](S)=C/[OH:4].C[C@H]1C[C@H]1[C:2]#[CH:1]>>C[C@H]1C[C@H]1/[CH:2]=[CH:1]/[C@:3](C)(S)C=[O:4]
broken O4–H5; formed C1–C3, C2–H5
ΔE = -1.69 eV

C/C(=C/O)[SH:3].C[C@H]1C[C@H]1[C:2]#[CH:1]>>C/C(=C/O)[S:3][C:2]([C@@H]1C[C@@H]1C)=[CH2:1]
broken S3–H4; formed C1–H4, C2–S3
ΔE = -1.64 eV

C/C(S)=C/[OH:3].C[C@H]1C[C@H]1[C:2]#[CH:1]>>C/C(S)=C/[O:3]/[CH:1]=[CH:2]/[C@@H]1C[C@@H]1C
broken O3–H4; formed C1–O3, C2–H4
ΔE = -1.10 eV


N=NS[CH:2]=[CH2:1].OCS/[CH:4]=C/[CH3:3]>>N=NS[C@@H:2]([CH3:1])[C@H:4](C=[CH2:3])SCO
broken C3–H5; formed C1–H5, C2–C4
ΔE = -1.06 eV

N=NS[CH:2]=[CH2:1].OCS/[CH:4]=C/[CH3:3]>>N=NS[CH2:2][CH2:1][CH:4](C=[CH2:3])SCO
broken C3–H5; formed C1–C4, C2–H5
ΔE = -0.97 eV


C(=C/[O:2][Br:3])/[CH3:1]>>C(C=[O:2])=[CH2:1].[BrH:3]
broken C1–H4, O2–Br3; formed Br3–H4
ΔE = -1.05 eV


C1=CC([OH:1])C1.O=[C:2](C1BO1)[Cl:3]>>O=[C:2]([C@@H]1BO1)[O:1][C@@H]1C=CC1.[ClH:3]
broken O1–H4, C2–Cl3; formed O1–C2, H4–Cl3
ΔE = -0.52 eV

Cl[C:4](C1BO1)=[O:3].O[CH:1]1C=[CH:2]C1>>O[C:1]1=C[C@@H:2]([C@:4](Cl)([C@@H]2BO2)[OH:3])C1
broken C1–H5; formed C2–C4, H5–O3
ΔE = -0.76 eV

Cl[C:4](C1BO1)=[O:3].OC1[CH:1]=C[CH2:2]1>>O[C@@H]1[C@@H:1]([C@:4](Cl)([C@@H]2BO2)[OH:3])C=[CH:2]1
broken C2–H5; formed C1–C4, H5–O3
ΔE = -0.41 eV
=====

[Task]
Write out the material further up again, unchanged.

[Answer]
Loss of ammonia, calculated reaction energy and barrier (electronic energies, gas phase; products apart; closed-shell steps only; ±0.6 kcal/mol)

reaction energy, barrier in kcal/mol
- NC(O)/C(CF)=N/O → N.O=C/C(CF)=N/O: 11.5, 40.3
- CS/C=C(/N)O → CSC=C=O.N: 20.1, 45.1
- CN1CCC(N)NC1=O → CN1CCC=NC1=O.N: 24.1, 53.3
- NSC(O)Br → BrC1OS1.N: 36.5, 60.4
- NC1CCCN1 → C1=NCCC1.N: 7.9, 62.9
- NC(O)/C(CF)=N/O → N.O=N/C(=C\O)CF: 24.6, 68.7
- NC[C@@H](S)[C@H](N)Cl → C=C(S)C(N)Cl.N: 17.0, 71.6
- COC1(C)CCN1N → COC1(C)CC=N1.N: -4.8, 72.4
- C[C@@]1(N)C=C[C@H](N)C1 → C=C1C=CC(N)C1.N: 13.5, 73.8
- CC(N)(N)C(C)(C)F → C=C(N)C(C)(C)F.N: 15.7, 74.6
- C[C@@H]1[C@H](C)OCC[C@@H]1N → C[C@@H]1OCC=C[C@@H]1C.N: 15.3, 77.4
- CC(C)(N)OC(C)(C)O → C=C(C)OC(C)(C)O.N: 17.9, 77.6

-----

Computed reactions and their energies (gas phase, no zero-point energy; reactants and products apart; from a machine-learned potential, ±0.03 eV)

C/C([SH:3])=[CH:4]/O.C[C@H]1C[C@H]1[C:2]#[CH:1]>>CC(=[S:3])[C@@H:4](O)[C:2]([C@@H]1C[C@@H]1C)=[CH2:1]
broken S3–H5; formed C1–H5, C2–C4
ΔE = -1.51 eV

C/[C:3](S)=C/[OH:4].C[C@H]1C[C@H]1[C:2]#[CH:1]>>C[C@H]1C[C@H]1/[CH:2]=[CH:1]/[C@:3](C)(S)C=[O:4]
broken O4–H5; formed C1–C3, C2–H5
ΔE = -1.69 eV

C/C(=C/O)[SH:3].C[C@H]1C[C@H]1[C:2]#[CH:1]>>C/C(=C/O)[S:3][C:2]([C@@H]1C[C@@H]1C)=[CH2:1]
broken S3–H4; formed C1–H4, C2–S3
ΔE = -1.64 eV

C/C(S)=C/[OH:3].C[C@H]1C[C@H]1[C:2]#[CH:1]>>C/C(S)=C/[O:3]/[CH:1]=[CH:2]/[C@@H]1C[C@@H]1C
broken O3–H4; formed C1–O3, C2–H4
ΔE = -1.10 eV


N=NS[CH:2]=[CH2:1].OCS/[CH:4]=C/[CH3:3]>>N=NS[C@@H:2]([CH3:1])[C@H:4](C=[CH2:3])SCO
broken C3–H5; formed C1–H5, C2–C4
ΔE = -1.06 eV

N=NS[CH:2]=[CH2:1].OCS/[CH:4]=C/[CH3:3]>>N=NS[CH2:2][CH2:1][CH:4](C=[CH2:3])SCO
broken C3–H5; formed C1–C4, C2–H5
ΔE = -0.97 eV


C(=C/[O:2][Br:3])/[CH3:1]>>C(C=[O:2])=[CH2:1].[BrH:3]
broken C1–H4, O2–Br3; formed Br3–H4
ΔE = -1.05 eV


C1=CC([OH:1])C1.O=[C:2](C1BO1)[Cl:3]>>O=[C:2]([C@@H]1BO1)[O:1][C@@H]1C=CC1.[ClH:3]
broken O1–H4, C2–Cl3; formed O1–C2, H4–Cl3
ΔE = -0.52 eV

Cl[C:4](C1BO1)=[O:3].O[CH:1]1C=[CH:2]C1>>O[C:1]1=C[C@@H:2]([C@:4](Cl)([C@@H]2BO2)[OH:3])C1
broken C1–H5; formed C2–C4, H5–O3
ΔE = -0.76 eV

Cl[C:4](C1BO1)=[O:3].OC1[CH:1]=C[CH2:2]1>>O[C@@H]1[C@@H:1]([C@:4](Cl)([C@@H]2BO2)[OH:3])C=[CH:2]1
broken C2–H5; formed C1–C4, H5–O3
ΔE = -0.41 eV

Kitty Kat Fan Club is a band helmed by Mike Park of Skankin’ Pickle and Asian Man Records fame and proves to be a very different project from his ska roots. While the music is very much indie and punk rock-influenced pop à la later Saves the Day albums (as evidenced by the palm-muted power chords of tracks like “You Got Me Modernized” and the discordant chord changes in “Every Island”), most of the lyrical content fits firmly within the twee genre, expounding greatly at times on love given and sometimes unrequited.

The lyrics reach a point that they are a little too cute and precious at times, as seen in tracks like the title track “Dreamy Little You,” where the singer outlines various times of day at which she loves the subject of the song (spoiler – it’s all times of day) and “Happy Now, Loving You” with an anthemic chorus that contains a straightforward marriage proposal. However, the band’s lyricists do find opportunities to expand on subject matter that requires slightly more self-analysis, such as “I’m Loving You More Than I Should” and “Giving Up the Worries for a Chance to Be Free”.
While it can’t be said that anything on this album does much that is new, if the idea of overtly sentimental lyrics about love and romance spread over a backdrop of well-executed, by-the-numbers pop punk sounds good, this is the album for you. And while there is nothing groundbreaking here, the band does manage to maintain a unique identity in its sounds, even finding room for Mike Park’s saxophone at times.
Dreamy Little You accomplishes exactly what it has set out to do – the only question is if what it does is for you.

Kitty Kat Fan Club
Dreamy Little You
Released: May 31, 2019
Kitty Kat Fan Club is:
Mike Park (Asian Man Records, Skankin' Pickle, Ogikubo Station) (guitar)
Mike Huguenor (Jeff Rosenstock Band/Hard Girls) (Keys/Guitar)
Brianda Goyos (Just Friends) (vocals)
Jon McMaster (Stickup Kid) (bass)
Catherine Jones (vocals)
Sim Castro (guitar)
Justin Amans (drums)
Track Listing:
1. Dreamy Little You
2. I'm Loving You More Than I Should
3. Every Island
4. Send Me A Message For The Holidays
5. Happy Now, Loving You
6. Beth and Me
7. You Got Me Modernized
8. There's Something Better they Keep Telling Me
9. I could Be The One
10. I Never Trained For A Marathon Before
11. The Curtain Call
12. Giving Up The Worries For a Chance To Be Free
Additional Resources
Additional Resources
To learn more about Kitty Kat Fan Club you can find them on the following social media platforms: